
thanksgiving river cruise

Thanksgiving is a time when people all over the United States sit down with their friends and families and not only share a meal, but also their gratitude for the blessings they have in their lives. In many ways, it is a shame that we most often take time to reflect on all that is positive only once a year when, of course, we should be exercising that same introspection each and every day. Onboard our Thanksgiving river cruise aboard the celebrated American Queen this week, our guests are no different than any of you reading this blog at home. They are sitting down to thoughtfully prepared meals and giving thanks for family, friends, health, happiness and success.

What follows is a table of results that someone left in the article.
Calculated barriers for different R in [R]C=CC#N with formic acid (addition) (gas phase, electronic energies; relative to separate molecules; lowest routes found; machine-learned potential)

R = 4-(trifluoromethyl)phenyl: N#C/C=C/c1ccc(C(F)(F)F)cc1.O=CO → N#CC(Cc1ccc(C(F)(F)F)cc1)OC=O

R,barrier / kcal/mol,reaction energy / kcal/mol
methoxymethyl,45.1 ± 0.7,-9.1 ± 0.7
cyclopropyl,48.0 ± 0.7,-8.1 ± 0.7
cyanomethyl,46.1 ± 0.7,-10.4 ± 0.7
trifluoromethyl,39.3 ± 0.8,-12.3 ± 0.8
4-(trifluoromethyl)phenyl,43.6 ± 1.2,-7.9 ± 1.2
isopropyl,45.9 ± 0.7,-9.0 ± 0.7
bromo,43.8 ± 0.6,-10.6 ± 0.6
cyano,39.3 ± 0.6,-9.8 ± 0.6
phenyl,44.4 ± 0.9,-7.3 ± 0.9

When was the last time you were overwhelmed with nature’s beauty, the kindness of strangers or the wonder of exploration? When was the last time you felt gratitude welling up inside you and thanked your lucky stars you were where you were, doing what you were doing, at the exact moment you were doing it? If you are aboard the American Queen as you read these words, you can probably think back to no more than a few hours ago. If you are reading this blog from home, it has likely been weeks, if not months, since you lost yourself in a feeling of contentment and gratitude at life’s smallest gifts.

-- simulation data --
Easiest reactions found, calculated (gas phase, no zero-point energy; reactants and products apart)

# C#C/C=C\C#N.Nc1ccccc1
  N#C[C@H]1C=C=C[C@H]2C(N)=CC=C[C@@H]12   barrier 38.8 ± 0.9 kcal/mol; ΔE +18.1 ± 0.9 kcal/mol
  C#C[C@H]1C=C=N[C@@H]2C=CC=C(N)[C@H]12   barrier 62.4 ± 0.9 kcal/mol; ΔE +51.0 ± 0.9 kcal/mol

* * *

# C=CC#N.Nc1ccccc1
  N#C[C@H]1C[C@H]2C=C[C@@H]1C=C2N   barrier 29.7 ± 0.8 kcal/mol; ΔE -0.6 ± 0.8 kcal/mol
  N#CCCC1C=CC=CC1=N   barrier 34.3 ± 0.8 kcal/mol; ΔE +2.1 ± 0.8 kcal/mol
  C[C@H](C#N)[C@@H]1C=CC=CC1=N   barrier 39.1 ± 0.8 kcal/mol; ΔE +2.0 ± 0.8 kcal/mol
  NC1=C[C@H]2N=C=CC[C@H]2C=C1   barrier 56.0 ± 0.8 kcal/mol; ΔE +49.1 ± 0.8 kcal/mol
  NC1=CC=C[C@H]2N=C=CC[C@@H]12   barrier 56.5 ± 0.8 kcal/mol; ΔE +48.3 ± 0.8 kcal/mol
  NC1=C[C@H]2CC=C=N[C@H]2C=C1   barrier 58.4 ± 0.8 kcal/mol; ΔE +50.1 ± 0.8 kcal/mol
  N=C=CCc1ccccc1N   barrier 58.7 ± 0.8 kcal/mol; ΔE -1.0 ± 0.8 kcal/mol

* * *

# N#C/C=C\N.Nc1ccccc1
  N#C[C@H]1[C@@H]2C=C[C@@H](C(N)=C2)[C@H]1N   barrier 39.2 ± 0.9 kcal/mol; ΔE +10.5 ± 0.8 kcal/mol
  N#C[C@H](CN)[C@@H]1C=CC=CC1=N   barrier 55.2 ± 0.8 kcal/mol; ΔE +13.8 ± 0.8 kcal/mol
  NC1=C[C@H]2N=C=C[C@@H](N)[C@H]2C=C1   barrier 66.7 ± 0.8 kcal/mol; ΔE +60.0 ± 0.8 kcal/mol
  NC=C=C=NC1C=CC=C(N)C1   barrier 73.5 ± 0.9 kcal/mol; ΔE +52.7 ± 0.8 kcal/mol

* * *

# B.N#C/C=C\Cl
  BC(C#N)CCl   barrier -3.6 ± 0.4 kcal/mol; ΔE -34.0 ± 0.4 kcal/mol

* * *

# B.N#C/C=C\Br
  BC(C#N)CBr   barrier -3.7 ± 0.4 kcal/mol; ΔE -35.3 ± 0.4 kcal/mol
  B/C(C#N)=C/Br.[H][H]   barrier 14.4 ± 0.4 kcal/mol; ΔE -5.7 ± 0.4 kcal/mol

* * *

# FB(F)F.N#C/C=C\C(F)F
  FB(F)/N=C(F)/C=C\C(F)F   barrier 36.6 ± 0.8 kcal/mol; ΔE +13.4 ± 0.8 kcal/mol
  N#C[C@H](B(F)F)[C@H](F)C(F)F   barrier 44.2 ± 0.8 kcal/mol; ΔE +21.2 ± 0.8 kcal/mol
  N#C[C@H](F)[C@H](B(F)F)C(F)F   barrier 48.7 ± 0.8 kcal/mol; ΔE +24.8 ± 0.8 kcal/mol
  FB(F)N=C=CC(F)C(F)F   barrier 56.8 ± 0.8 kcal/mol; ΔE +26.4 ± 0.8 kcal/mol
  F.N#C/C(=C\C(F)F)B(F)F   barrier 59.8 ± 0.8 kcal/mol; ΔE +30.0 ± 0.8 kcal/mol
  F.N#C/C=C\C(F)(F)B(F)F   barrier 77.2 ± 0.8 kcal/mol; ΔE +40.3 ± 0.8 kcal/mol

* * *

# C[Si](C)(C)/C=C/C#N.FB(F)F
  C[Si](C)(C)F.N#C/C=C/B(F)F   barrier 34.1 ± 0.9 kcal/mol; ΔE -5.4 ± 0.8 kcal/mol
  C[Si](C)(C)[C@H](B(F)F)[C@@H](F)C#N   barrier 43.2 ± 0.8 kcal/mol; ΔE +20.2 ± 0.8 kcal/mol

* * *

# FB(F)F.N#C/C=C/Br
  FB(F)/N=C(F)/C=C/Br   barrier 34.6 ± 0.6 kcal/mol; ΔE +11.4 ± 0.6 kcal/mol
  N#C[C@H](B(F)F)[C@@H](F)Br   barrier 44.0 ± 0.6 kcal/mol; ΔE +21.9 ± 0.6 kcal/mol
  N#C[C@H](F)[C@H](Br)B(F)F   barrier 52.1 ± 0.6 kcal/mol; ΔE +24.8 ± 0.6 kcal/mol
  F[B-](F)(F)/[NH+]=C1C=C\1Br   barrier 98.2 ± 0.6 kcal/mol; ΔE +22.5 ± 0.6 kcal/mol
(end of the data)

It’s easy to see why river cruises on the American Queen, especially thanksgiving cruises during the holidays, engender such happiness. Each morning, we wake to an alarm, hit the snooze button, shower, and dress, prepare for a day and dive into the tasks at hand. This morning on the American Queen, guests arose when they felt like it, but those whose natural internal alarms brought them to their feet before sunrise were treated to a special gift. Sitting on a rocking chair, the banks of the river were just barely visible in the early morning purple mist. Imagine yourself there right now. A warm cup of chicory coffee in hand and plate of beignets by your side, you watch as the sun slowly creeps above the horizon, the mist melting away and long shadows of the new day’s promise extending across the landscape. The river glides by below almost silently thanks to the mighty paddlewheel located more than 400 feet away at the stern. It is moments like these that we all want to give thanks for having been blessed with yet another day on this glorious planet.

Later that morning, you might be enjoying a game of cards in the wood-paneled mahogany splendor of the Mark Twain Gallery with a couple you just met last night during pre-dinner cocktails in the Captain’s Bar. Though your hand might not be the best, you know that you have already won; these people are sure to be lifelong friends. Your gratitude at having met kindred spirits makes you reflect what a blessing all your friends, both those from the past and those that you have yet to meet, truly are in a world where many people barely acknowledge one another’s existence. There is just something about the atmosphere aboard the American Queen during a Thanksgiving cruise that brings out the best in everyone.

As Thanksgiving Day on the world’s largest and last authentic steam-powered paddlewheel riverboat unfolds, you find more and more reasons to give thanks. Perhaps it is because your favorite family staple, bourbon-chocolate pecan pie is available at lunch. Maybe the immaculate manner in which your attendant has made up your stateroom causes you to gush with praise as she gives you a hearty smile upon passing in the hallway. It could be the fortunate feeling you have as you receive a massage in the Spa, listen to a tale by one of our onboard Riverlorians in the Chart Room, or take your turn at the keyboard of the mighty calliope. And as for the exquisitely-prepared, tantalizing Thanksgiving dinner in the J.M. White Dining Room, while the social highlight of the day, is really just another moment to feel gratitude for the generous moments of happiness that life has bestowed upon you and, of course, all of us here at American Queen Steamboat Company.

Happy Thanksgiving!